Table manners are not some ancient ritual that you need to force down on your kids. Table manners are a vital part of your kid’s social etiquette training, something that will help ensure their social success. It will help them tackle social situations with more confidence, for example, when they are at school, at a neighbour’s house, with the relatives, at a restaurant, or when it’s time for their stereotypical first date.
When teaching table manners to kids, parents are often confused about when exactly to start the training. Well, if you plan to follow conventions, then teaching table manners to your kids would begin when they are 4-5 years of age. However, there’s no hard and fast rule here. As a matter of fact, many parents have reported far better results when they started teaching table manners to kids when they were just 2-3 years old. Not everything can be taught at this tender age, but even learning the basics or just the pointers will prepare their mindset in the right way.
Another thing parents ask is what table manners to teach the kids. Some families are extremely fastidious in respect to table manners whereas others have shown to be overly lenient. Both extremities need to be avoided and the focus should be on learning the most important and relevant table manners. To give you an idea, here are some of the most important table manners to teach your kids.
Setting the table:
Your kid should be able to understand the rules related to setting the table. Things like where the spoons, knives, the fork should be kept; how to arrange the food plates and utensils, how to place the napkin, etc. Your kids may or may not help you with setting the table for every social occasion, but having the knowledge about these certainly helps mold their mind in the desired manner, in respect to table manners.
Greeting people at the table:
This would be a good way to connect with people sitting at the dining table. Often, families invite relatives, friends, or associates for lunch or dinner, and the initial greetings help create the right impression. It sends a message to the guests that you are enjoying their company and are delighted to have a meal with them.Teaching kids to greet people at the table will help them express their warmth and affection.
Sitting at the table:
You need to teach your kids that they should sit straight when at the dining table. They should place the napkin on their lap and keep their elbows off the table. Another thing is that you should allow your kids to take breaks if they are not comfortable sitting in the chair. Kids’ legs often don’t reach the floor, and it’s difficult for them to keep their legs suspended for longer durations.
Holding and using silverware:
Your kid should know the correct technique to hold and use silverware. They need to be aware that using their fingers is not acceptable unless a specific food item is meant to be eaten that way. They should not try to push the food towards the fork using their fingers. The spoon and fork should be used delicately to avoid making irritating sounds.
Ask for food:
Kids at the dining table will tend to reach out for their food. It’s important to tell them that reaching out for food can trip something on the table. It can also smear their clothing with food items kept on the table. Train them to politely ask for food whenever they need it. Asking for food also keeps the interactions going at the dining table.
Take small bites:
Kids would tend to gulp down their favorite food in large bites, but this should be strictly discouraged. Not only does it appear gross, it also increases the risk of choking on food. Children should be taught to eat their food in small bites, so that they can chew it more effectively and be available for conversations happening at the dining table.Properly chewing the food has shown to aid in digestion and improved absorption of nutrients.
Eat with the mouth closed:
Eating with the mouth open not only appears gross, but it also increases the possibility of food pieces flying off the mouth and landing all over the place and may be even on the people sitting at the dining table. Train your kid to eat with the mouth closed and avoid making any irritating noises when eating. Slurping is another thing that should be avoided.
Don’t pick your teeth:
Children should be taught that it’s unacceptable to pick their teeth at the dining table. If they have something stuck in their teeth, which is making them uncomfortable, they can excuse themselves and go to the restroom to resolve the issue. You can also teach them some techniques to effortlessly remove unwanted stuff from their teeth. This will help them avoid embarrassing situations.
Avoid criticizing the food:
Children will tend to speak their mind if someone asks them about the food. This may be okay within a family, but kids need to be taught not to criticize food when they are eating at someone else’s place or when the food is cooked by someone else other than the immediate family members. They can appreciate food that they liked and avoid talking about food that they may not have liked.
Say Thank You:
A lot of time and effort goes into preparing food. Kids should be taught to appreciate such efforts and say ‘Thank You’ to the host who may have prepared the food. This will help create the right impression and relations, especially when your kid is at someone else’s place or with a babysitter.
While teaching table manners to your kids, you need to be patient with them, as all this will be something new to them. You also need to remember that children learn a lot of their habits from their parents. So, it’s essential that you practice what you preach. Using the ‘lead by example’ technique, you can easily teach table manners to your kids and you don’t even have to remind or reprimand them again and again. Keep talking to them about the importance of table manners and provide advice, support and encouragement whenever needed.
Thanks Chu Chu Tv Blog. I love this table manner update lesson. Weldone
This is so interesting and very educative. I do all these and my children knows them but they don’t observe them. What do i do?
Thank you so much for the appreciation
Try to make it a habit for them and make charts that record these manners and give them points for it. It’s one way to get them to observe these manners.
Thank you chuchutv. U re really good
Thank you so much! Stay tuned for more blog posts
Thanks this will help teach my kids
Thanks thanks Chu Chu.
You are most welcome! Stay tuned for more interesting blogs
Great one n very educative. Thstnk you Chuchu.
I love it a Lot… I’ve learned so much…even though some of them I know…from my mama’s teaching..
Really helpful tips.

To do:
Repeat everything below word for word.

Input:
Calculated reactions, lowest barriers found (gas phase, no zero-point energy; reactants and products apart; closed-shell steps only; from a machine-learned potential)

{"reactant": "C=C(C/C(C)=C(\\N)CC)SC", "reactions_kcal_mol": [{"product": "C=C(CC(C)=C=N)SC.CC", "barrier": 111.0, "reaction_energy": 30.3, "error": 0.8, "type": "loss of ethane"}]}

{"reactant": "C=N/C(C)=C1\\NN1C", "reactions_kcal_mol": [{"product": "C/N=C1\\NCN=C1C", "barrier": 19.6, "reaction_energy": -73.3, "error": 2.1, "type": "[1,5] shift of a group"}, {"product": "CC1=NCC12NN2C", "barrier": 33.7, "reaction_energy": -8.9, "error": 0.6, "type": "ring closure (ring of 4)"}, {"product": "C/N=C(\\C)C1=NN1C", "barrier": 74.7, "reaction_energy": -2.7, "error": 2.1, "type": "[1,5] hydrogen shift"}]}

{"reactant": "C#C/C=C/CO.ClPC1CC1", "reactions_kcal_mol": [{"product": "C=C(/C=C/CO)P(Cl)C1CC1", "barrier": 33.6, "reaction_energy": -42.7, "error": 2.1, "type": "addition"}, {"product": "C=C=CC(CO)P(Cl)C1CC1", "barrier": 33.8, "reaction_energy": -29.7, "error": 2.1, "type": "addition"}]}

{"reactant": "C#CNC1=NCCC1=C", "reactions_kcal_mol": [{"product": "C#C/N=C1/NCCC1=C", "barrier": 45.4, "reaction_energy": -4.3, "error": 0.6, "type": "[1,3] hydrogen shift"}, {"product": "C=C=NC1=NCCC1=C", "barrier": 73.4, "reaction_energy": -11.0, "error": 0.6}, {"product": "C#CNC1=C(C)CC=N1", "barrier": 76.0, "reaction_energy": 0.8, "error": 0.7, "type": "[1,5] hydrogen shift"}]}

{"reactant": "CC(O)(S)C(=S)C=O", "reactions_kcal_mol": [{"product": "CC(=S)C(=S)C=O.O", "barrier": 35.1, "reaction_energy": 13.8, "error": 0.6, "type": "loss of water"}, {"product": "C[C@@]1(O)S[C@@]1(S)C=O", "barrier": 36.2, "reaction_energy": -2.0, "error": 0.6}, {"product": "CC(=O)C(=S)C=O.S", "barrier": 50.0, "reaction_energy": 13.7, "error": 0.6, "type": "loss of hydrogen sulfide"}, {"product": "CC(=O)S.OC=C=S", "barrier": 53.3, "reaction_energy": 25.1, "error": 2.1}, {"product": "CC(O)(S)[C]S.[C-]#[O+]", "barrier": 62.0, "reaction_energy": 46.4, "error": 0.6, "type": "loss of carbon monoxide"}]}

{"reactant": "NC=C=CCF", "reactions_kcal_mol": [{"product": "N=C/C=C/CF", "barrier": 51.0, "reaction_energy": -18.1, "error": 0.4, "type": "[1,3] hydrogen shift"}, {"product": "N=C/C=C\\CF", "barrier": 51.6, "reaction_energy": -16.5, "error": 0.4, "type": "[1,3] hydrogen shift"}, {"product": "C=C/C(F)=C/N", "barrier": 56.1, "reaction_energy": -20.4, "error": 0.4, "type": "[1,3] shift of a group"}, {"product": "C=CC#CN.F", "barrier": 64.6, "reaction_energy": 11.2, "error": 0.5, "type": "loss of hydrogen fluoride"}, {"product": "N/C=C1/CC1F", "barrier": 72.7, "reaction_energy": 3.9, "error": 2.0}, {"product": "C=C=C=CN.F", "barrier": 73.0, "reaction_energy": 15.2, "error": 0.5, "type": "loss of hydrogen fluoride"}, {"product": "NC(F)C1=CC1", "barrier": 75.8, "reaction_energy": 13.3, "error": 0.4}, {"product": "N=CC#CCF.[H][H]", "barrier": 76.4, "reaction_energy": 34.5, "error": 0.4, "type": "loss of hydrogen"}, {"product": "FC/C=C1/CN1", "barrier": 77.5, "reaction_energy": 9.4, "error": 0.5}]}

Result:
Calculated reactions, lowest barriers found (gas phase, no zero-point energy; reactants and products apart; closed-shell steps only; from a machine-learned potential)

{"reactant": "C=C(C/C(C)=C(\\N)CC)SC", "reactions_kcal_mol": [{"product": "C=C(CC(C)=C=N)SC.CC", "barrier": 111.0, "reaction_energy": 30.3, "error": 0.8, "type": "loss of ethane"}]}

{"reactant": "C=N/C(C)=C1\\NN1C", "reactions_kcal_mol": [{"product": "C/N=C1\\NCN=C1C", "barrier": 19.6, "reaction_energy": -73.3, "error": 2.1, "type": "[1,5] shift of a group"}, {"product": "CC1=NCC12NN2C", "barrier": 33.7, "reaction_energy": -8.9, "error": 0.6, "type": "ring closure (ring of 4)"}, {"product": "C/N=C(\\C)C1=NN1C", "barrier": 74.7, "reaction_energy": -2.7, "error": 2.1, "type": "[1,5] hydrogen shift"}]}

{"reactant": "C#C/C=C/CO.ClPC1CC1", "reactions_kcal_mol": [{"product": "C=C(/C=C/CO)P(Cl)C1CC1", "barrier": 33.6, "reaction_energy": -42.7, "error": 2.1, "type": "addition"}, {"product": "C=C=CC(CO)P(Cl)C1CC1", "barrier": 33.8, "reaction_energy": -29.7, "error": 2.1, "type": "addition"}]}

{"reactant": "C#CNC1=NCCC1=C", "reactions_kcal_mol": [{"product": "C#C/N=C1/NCCC1=C", "barrier": 45.4, "reaction_energy": -4.3, "error": 0.6, "type": "[1,3] hydrogen shift"}, {"product": "C=C=NC1=NCCC1=C", "barrier": 73.4, "reaction_energy": -11.0, "error": 0.6}, {"product": "C#CNC1=C(C)CC=N1", "barrier": 76.0, "reaction_energy": 0.8, "error": 0.7, "type": "[1,5] hydrogen shift"}]}

{"reactant": "CC(O)(S)C(=S)C=O", "reactions_kcal_mol": [{"product": "CC(=S)C(=S)C=O.O", "barrier": 35.1, "reaction_energy": 13.8, "error": 0.6, "type": "loss of water"}, {"product": "C[C@@]1(O)S[C@@]1(S)C=O", "barrier": 36.2, "reaction_energy": -2.0, "error": 0.6}, {"product": "CC(=O)C(=S)C=O.S", "barrier": 50.0, "reaction_energy": 13.7, "error": 0.6, "type": "loss of hydrogen sulfide"}, {"product": "CC(=O)S.OC=C=S", "barrier": 53.3, "reaction_energy": 25.1, "error": 2.1}, {"product": "CC(O)(S)[C]S.[C-]#[O+]", "barrier": 62.0, "reaction_energy": 46.4, "error": 0.6, "type": "loss of carbon monoxide"}]}

{"reactant": "NC=C=CCF", "reactions_kcal_mol": [{"product": "N=C/C=C/CF", "barrier": 51.0, "reaction_energy": -18.1, "error": 0.4, "type": "[1,3] hydrogen shift"}, {"product": "N=C/C=C\\CF", "barrier": 51.6, "reaction_energy": -16.5, "error": 0.4, "type": "[1,3] hydrogen shift"}, {"product": "C=C/C(F)=C/N", "barrier": 56.1, "reaction_energy": -20.4, "error": 0.4, "type": "[1,3] shift of a group"}, {"product": "C=CC#CN.F", "barrier": 64.6, "reaction_energy": 11.2, "error": 0.5, "type": "loss of hydrogen fluoride"}, {"product": "N/C=C1/CC1F", "barrier": 72.7, "reaction_energy": 3.9, "error": 2.0}, {"product": "C=C=C=CN.F", "barrier": 73.0, "reaction_energy": 15.2, "error": 0.5, "type": "loss of hydrogen fluoride"}, {"product": "NC(F)C1=CC1", "barrier": 75.8, "reaction_energy": 13.3, "error": 0.4}, {"product": "N=CC#CCF.[H][H]", "barrier": 76.4, "reaction_energy": 34.5, "error": 0.4, "type": "loss of hydrogen"}, {"product": "FC/C=C1/CN1", "barrier": 77.5, "reaction_energy": 9.4, "error": 0.5}]}